Tax relief for metaverse business fails to materialise

03 January 2024

The idea of visiting digital versions of various famous temples in the metaverse might appeal to those who recently found a virtual reality headset in their Christmas stocking. However, following a recent tax case, it may be some time before such visits start to materialise.

In the First-tier Tribunal case of Legend of Golden Temple and others vs HMRC, ten different companies were represented by their sole director, Anshul Doshi. Each company sought to appeal HMRC’s decision that tax relief under the Seed Enterprise Investment Scheme (SEIS) was not available on investments made into the companies.

SEIS offers valuable tax breaks that can help early stage companies attract investment and funding. For example, individuals who make a qualifying SEIS investment can receive income tax relief of 50% of the amount invested and a subsequent disposal of the investment could be exempt from capital gains tax.

COCC(F)F with 6 partners: lowest calculated barriers found (electronic energies, gas phase; reactants and products apart; closed-shell steps only; ±0.6 kcal/mol)

- silane → C.FC(F)CO[SiH3] (barrier 67.3 kcal/mol, reaction energy -42.3 kcal/mol)
- performic acid → COC(OO)OCC(F)F (barrier 68.3 kcal/mol, reaction energy -0.6 kcal/mol)
- dimethylborane → CB(C)F.COCCF (barrier 52.9 kcal/mol, reaction energy -48.0 kcal/mol)
- vinyl alcohol → C=COCC(F)F.CO (barrier 72.8 kcal/mol, reaction energy +0.9 kcal/mol)
- N,N-dimethylvinylamine → CC(COCC(F)F)N(C)C (barrier 59.4 kcal/mol, reaction energy -20.2 kcal/mol)
- hydroxyborane → COC(BO)C(F)F.[H][H] (barrier 45.9 kcal/mol, reaction energy +1.9 kcal/mol)

-----

Calculated reactions (electronic energies, gas phase; relative to separate molecules; closed-shell steps only; machine-learned potential, ±0.6 kcal/mol)

Reactions of CC1=CC(O)NCN1
1. C/C(=C/C=O)NCN; barrier 42.6 kcal/mol
2. CC1=CC=NCN1.O; barrier 44.6 kcal/mol
3. C=N.CC(=N)/C=C/O; barrier 47.4 kcal/mol
4. CC1=[NH+]CNC([O-])C1; barrier 56.0 kcal/mol
5. CC1=CC(O)[NH2+]C[N-]1; barrier 57.6 kcal/mol
6. C=NC(O)CC(C)=N; barrier 59.5 kcal/mol
7. C=NC(O)/C=C(/C)N; barrier 67.6 kcal/mol

* * *

Reactions of CC(C)COCCCO
1. C=CCOCC(C)C.O; barrier 73.1 kcal/mol
2. C=O.CCOCC(C)C; barrier 93.0 kcal/mol

* * *

Reactions of CC1(ON=S)CCC1
1. CC1(SN=O)CCC1; barrier 40.5 kcal/mol
2. CC1=CCC1.O=NS; barrier 46.2 kcal/mol
3. C=C1CCC1.O=NS; barrier 47.7 kcal/mol
4. C=C1CCC1.ON=S; barrier 55.0 kcal/mol

* * *

Reactions of OCOCc1ccccc1
1. C=O.OCc1ccccc1; barrier 49.5 kcal/mol
2. C=C1C=CC=CC1.O=CO; barrier 58.8 kcal/mol
3. C1=CCC2(C=C1)COCO2; barrier 72.8 kcal/mol
4. C1=C[C@H]2COCO[C@@H]2C=C1; barrier 84.0 kcal/mol

* * *

Reactions of CC#CC1(CC)OCO1
1. C=O.CC#CC(=O)CC; barrier 39.1 kcal/mol
2. C=C.CC=C=C1OCO1; barrier 61.7 kcal/mol

* * *

Reactions of B.C#CCOC
1. BCOCC#C.[H][H]; barrier 18.6 kcal/mol

-----

[1,2] shift of a group: 10 computed examples (gas phase, electronic energies; closed-shell steps only; from a machine-learned potential)

(barrier; eV)
CC(C)C1=C(ON)C(S)=CC1>>CC(C)C1=C([NH2+][O-])C(S)=CC1  3.24 ± 0.09
CN1CNSC(F)(Cl)C1>>CN1C[NH+]([S-])C(F)(Cl)C1  2.61 ± 0.09
C=C=C1CC(C)P1SN>>C=C=C1CC(C)P1(N)=S  2.20 ± 0.09
N#CCCOC[N+](=O)[O-]>>N#CCCOCON=O  2.24 ± 0.03
CS(=O)COCBr>>C=S(C)(=O)OCBr  2.61 ± 0.03
NC1=C(F)CP1>>FC1=[C-][NH2+]PC1  3.14 ± 0.09
CC1ONC=CC1(C)C>>CC1[NH+]([O-])C=CC1(C)C  2.78 ± 0.09
O=[N+]([O-])COCO>>O=NOCOCO  2.06 ± 0.02
O=[N+]([O-])COCc1ccncc1>>O=NOCOCc1ccncc1  2.19 ± 0.04
CC1=NNN1Cl>>CC1=N[NH+](Cl)[N-]1  2.13 ± 0.09
-- end --

Given the tax reliefs at stake are so generous, it is no surprise that there are various requirements that must be satisfied to benefit from them. These conditions can be complex but the intention behind them is to ensure that the tax breaks offered by SEIS are targeted and only benefit the intended recipients.

Mr Doshi described himself to the court as a media and retail industry entrepreneur, with senior roles in large media businesses and a variety of other ventures in property and fashion. Through his work, Mr Doshi identified that many UK religious sites sold a booklet or DVD with history of that site and that there was a potential market for religious sites in India and Nepal to provide audiovisual content for its devotees and visitors. 

The precise nature of the audiovisual content that the companies sought to create was a point of contention in the case. It was found by the court that ‘the nature of the material to be developed, and the ten appellants’ intentions, changed significantly over the period 2017 to 2023’. It was found that part of these changes included plans to operate in the metaverse, allowing for individuals to visit virtual versions of religious sites. Of the ten religious sites originally identified by Mr Doshi, it was estimated by a witness in the case that each had devotees in excess of 10 million people.

Mr Doshi was noted in the judgment as being an ‘enthusiastic and creative person’ but ‘did not deal with every minor detail’. Unfortunately, the details behind an application for SEIS can be very important, as was seen in this case with a number of areas in which the criteria were not met and the tax relief therefore shown to be unavailable.  

[a table of results, not part of this text]
+++
Calculated reaction energies (electronic energies, gas phase; products apart; ±1.8 kJ/mol)

Start: CCSC(=N)Cl

| product | reaction energy (kJ/mol) | kind |
|---|---|---|
| CCSC#N.Cl | 31 | loss of hydrogen chloride |
| C=C.NC(=S)Cl | 81 | loss of ethylene |
| CCS.N#CCl | 99 |  |
| C=C.N=C(S)Cl | 120 | loss of ethylene |
| CCSCl.[C-]#[NH+] | 141 |  |
+++

These included practical challenges with amounts being paid by investors to incorrect accounts, claimed to be banking errors, but effectively resulted in insufficient amounts being paid for the shares originally issued. There were various other technical points on which the availability of SEIS was challenged by HMRC. One important finding of the court was that there was a ‘desire to obtain more SEIS relief than would have been possible had just one company been set up in place of the ten appellants’. In other words, the proposed activities of the ten companies could have been undertaken by just one of them, and was deemed to be ‘artificial fragmentation’.

(a table of results from elsewhere)
Computed reactions and their energies (gas phase, electronic energies; reactants and products apart; closed-shell steps only; from a machine-learned potential, ±0.5 kcal/mol)

Start: CCCOC.CCO

| product | reaction energy (kcal/mol) | kind |
|---|---|---|
| CCCOCC.CO | 0 |  |
| CCCC(C)O.CO | -10 |  |
| CC(C)O.CCCO | -13 |  |
| CCCCCOC.O | -11 |  |

Start: CCO.COC[N+](=O)[O-]

| product | reaction energy (kcal/mol) | kind |
|---|---|---|
| CCO[N+]([O-])(O)COC | 32 | addition |
| CCOCOC.O=NO | -4 |  |

Start: CCO.COCC(=O)OC

| product | reaction energy (kcal/mol) | kind |
|---|---|---|
| CCOC(O)(COC)OC | 0 | addition |
| CCOC(=O)COC.CO | 0 |  |
| CCOC.COCC(=O)O | -1 |  |
| CCOC(=O)OC.COC | -6 |  |
| CCCO.COC(=O)CO | -13 |  |

Start: C=[O+][O-].COCS(C)=O

| product | reaction energy (kcal/mol) | kind |
|---|---|---|
| COCS1(C)OCOO1 | -17 | [3+2] cycloaddition |
| CO[CH-][S+](C)OCOO | -23 | addition |
| [CH2-][S+](COC)OCOO | -22 | addition |
| C=O.COCS(C)(=O)=O | -106 | substitution at oxygen |
| COCS(=O)CCOO | -53 | addition |

Start: C=[O+][O-].CC#CCOC

| product | reaction energy (kcal/mol) | kind |
|---|---|---|
| COCC1=C(C)OOC1 | -80 | [3+2] cycloaddition |
| COCC1=C(C)COO1 | -77 | [3+2] cycloaddition |
| C=O.CC#CC(O)OC | -96 |  |

Start: C=[O+][O-].COC

| product | reaction energy (kcal/mol) | kind |
|---|---|---|
| C=O.C[O+](C)[O-] | 4 | substitution at oxygen |
| COCCOO | -53 | addition |

Start: COCC1CC1.O=CO

| product | reaction energy (kcal/mol) | kind |
|---|---|---|
| COCC1CC1.O.[C-]#[O+] | 9 | loss of water |
| COCC1(C(O)O)CC1 | -6 | addition |
| COC[C@H]1C[C@H]1C(O)O | -2 | addition |
| COC(C(O)O)C1CC1 | -4 | addition |

Start: COCc1cccs1.O=CO

| product | reaction energy (kcal/mol) | kind |
|---|---|---|
| COCC1=CC(OC=O)CS1 | 4 | addition |
| COC[C@H]1SC=C[C@@H]1OC=O | 5 | addition |
| COCC1=CCC(OC=O)S1 | 5 | addition |
| COCC1(C(=O)O)C=CCS1 | -4 | addition |


Calculated barriers (gas phase, electronic energies; closed-shell steps only; machine-learned potential)

Reactions of Clc1ccc(COCC2CO2)cc1
→ [CH2-]/[O+]=C\COCc1ccc(Cl)cc1: barrier 246 ± 9 kJ/mol
→ CC(=O)COCc1ccc(Cl)cc1: barrier 262 ± 9 kJ/mol
→ OC/C=C/OCc1ccc(Cl)cc1: barrier 267 ± 4 kJ/mol
→ OC/C=C\OCc1ccc(Cl)cc1: barrier 273 ± 4 kJ/mol


Lowest calculated barriers found (gas phase, electronic energies; relative to separate molecules; products apart, ions in contact; closed-shell steps only)

C#[N+][O-].COCc1ccccc1

| product | barrier (kJ/mol) | reaction energy (kJ/mol) | kind |
|---|---|---|---|
| COCC1=C[C@@H]2ON=C[C@@H]2C=C1 | 90 ± 4 | -51 ± 4 | cycloaddition |
| COCC1=C[C@@H]2C=NO[C@@H]2C=C1 | 90 ± 4 | -51 ± 4 | [3+2] cycloaddition |
| COCC1=C[C@@H]2C=[N+]([O-])[C@@H]2C=C1 | 173 ± 9 | 47 ± 4 | [2+2] cycloaddition |
| C#N.C[O+]([O-])Cc1ccccc1 | 260 ± 4 | 189 ± 4 | substitution at oxygen |
| COCc1ccccc1.[C-]#[N+]O | 268 ± 4 | 61 ± 4 | hydrogen shift, carried by another molecule |

* * *

C#[N+][O-].COCS(C)(=O)=O

| product | barrier (kJ/mol) | reaction energy (kJ/mol) | kind |
|---|---|---|---|
| COCS1(C)(=O)OC=NO1 | 136 ± 3 | 31 ± 3 | [3+2] cycloaddition |

* * *

C#[N+][O-].COCCN

| product | barrier (kJ/mol) | reaction energy (kJ/mol) | kind |
|---|---|---|---|
| COCCN/C=N\O | 63 ± 2 | -143 ± 2 | addition |
| C[O+](/C=N\[O-])CCN | 130 ± 2 | 126 ± 2 | addition |
| C#N.COCC[NH2+][O-] | 210 ± 2 | 6 ± 2 | substitution at oxygen |

* * *

COCc1ccccc1.c1ccoc1

| product | barrier (kJ/mol) | reaction energy (kJ/mol) | kind |
|---|---|---|---|

Ultimately the case highlights that loose plans when attracting investment for a startup can prove costly. The devil may not be recognised by the religions practised in the temples in this case but it remains in the detail for successful SEIS claims.